Tuesday, January 1, 2013

'''
Computed activation energies (gas phase, no zero-point energy; relative to the pair in contact; from a machine-learned potential)

# C=[NH2+].CO/C=C/C#N

| product | barrier (kcal/mol) |
|---|---|
| C/[O+]=C/C=C=NCN | 2.4 ± 0.6 |
| COCC=C=NC=[NH2+] | 69.9 ± 0.6 |
| C[NH2+]/C(C#N)=C/OC | 94.7 ± 2.1 |

# C/C=C\C#N.C[O-]

| product | barrier (kcal/mol) |
|---|---|
| C/C=[C-]\C#N.CO | 0.4 ± 0.5 |
| C/[C-]=C\C#N.CO | 4.4 ± 0.5 |
'''

2013 is Here...Our Hope Endures

Pasted in at this point: simulation data
Isomers by computed energy, kJ/mol (electronic energies, gas phase; best shapes found)

C1=C[SiH2]N=C1 < N#C/C=C\[SiH3] < N#CC1C[SiH2]1 < [C-]#[N+]/C=C\[SiH3] < [SiH3]N=C1C=C1 < N=C=C=C[SiH3] < N=C=CC=[SiH2] < [SiH2]=CC1C=N1
0, 60 ± 1, 85 ± 2, 150 ± 1, 216 ± 2, 220 ± 1, 229 ± 2, 312 ± 1

N[Si](O)(C=S)CCF < C=[S+][Si](N)([O-])CCF < N[Si@@]1(CCF)O[C@H]1S < O[Si@@]1(CCF)N[C@@H]1S
0, 95 ± 2, 116 ± 2, 119 ± 2

CC(=N)[C@@H]1CC[C@H](C)C1 < C=C(N)[C@@H]1CC[C@H](C)C1 < [CH-]=C([NH3+])[C@@H]1CC[C@H](C)C1
0, 18 ± 3, 312 ± 3

[C-]#[N+]C1CS1 < S=CC1C=N1 < C1=NC12CS2 < S/C=C1C=N\1 < SCC1=C=N1
0, 68 ± 1, 104 ± 1, 117 ± 2, 195 ± 2

C=C=N/N=C(\N)C(C)NC=C < C=C/N=N/C(=N)C(C)NC=C < C=C/N=C/C(C)(N)/N=N/C=C < C=C[N-]N/C(N)=C\C=[NH+]\C=C < C=C/N=N/[C@@]1(N)C[C@@H]1NC=C
0, 7 ± 3, 18 ± 3, 39 ± 3, 55 ± 3

CN(O)C(=O)CC(N)=O < CN1OCC(N)(O)C1=O < CN(O)C(=O)C(=N)CO < CN(O)C(=O)C1(N)CO1
0, 90 ± 3, 126 ± 3, 192 ± 3

CNC(=N)C=O < C/N=C(/N)C=O < CN1C(=N)C1O < C/N=C1\NC1O
0, 24 ± 2, 156 ± 2, 165 ± 2

CC/C(Cl)=C(C)/C=C/NC < C/C=C(/Cl)C(C)C/C=N/C < C/C=C(/Cl)C(C)/C=C/NC < CC[C@@]1(Cl)[C@@H](C)[C@@H]1/C=N/C < CC[C@@]1(Cl)[C@H](/C=N\C)[C@@H]1C < C/C=C(/Cl)[C@@]1(C)C[C@@H]1NC
0, 15 ± 3, 27 ± 3, 34 ± 3, 50 ± 3, 64 ± 3

N=C1NC(=S)CCC1O < NC1=NC(=S)CCC1O < N=C1N=C(S)CCC1O < NC1=NC(S)=CCC1O < NC1=C(O)CCC(S)=N1 < N[C@@]12NC(=S)CC[C@@H]1O2 < NC1=CCCC(SO)=N1 < N=C=NC(=S)CCCO
0, 28 ± 3, 41 ± 3, 55 ± 3, 58 ± 3, 75 ± 3, 97 ± 3, 135 ± 3

S[C@@H]1CN2CCOC[C@]2(S)O1 < CN1CCOCC1(S)OC=S < C[NH+]1CCOCC1([S-])OC=S < C=CN(C)C(S)(CO)OC=S
0, 43 ± 3, 93 ± 3, 95 ± 3

So as I sit here and reflect on 2012, on the 1st day of 2013, there is so much to be thankful for. I find it so strange that often times the bad times out shine the good times. I guess it's because it's the bad times that shake our world the most, but I don't want one season of my year to set the entire tone, you know?
2012 was a rough year for sure. There was my health scare and ER trip back in March that has resulted in me still having to take migraine medication everyday. I still have terrible headaches, so who knows if their diagnosis was right or not. I praise God for this reason though: I have not been back to the ER since March and for that I am SUPER thankful!!
Of course the biggest trial would be my mom's brain tumor diagnosis. God showed us His faithfulness through it though and while my mom is still not feeling 100%, we are so grateful that she is on the road to recovery. God has revealed so much to her during this time, and I can honestly say that she's grateful for this trial and the closeness she's felt with her Comforter. My mom has truly been a testimony of someone who praises Him in the midst of a trial. It's AMAZING!! =0)
The year ended with Aaron becoming unemployed..not exactly how you want to end or begin a new year, but we are hopeful the job opportunities will be rolling in shortly! =0) I'm so proud of my hubby. During his time off he has taught himself editing programs he's wanted to learn forever! He's SUPER smart, and this knowledge he's gained will be something he can use to branch out into work he would actually enjoy doing!
I never do the whole new year's resolution thing, because we all know they're typically made to be broken, but here's what I hope for 2013.
I have many precious friends that are expecting little boys or girls this year and I pray that both mommies and babies remain healthy throughout pregnancy and delivery. I pray for miracles, the miracles that a lot of people have stopped believing in. I pray that those with cancer will be healed, those who's hearts are broken will be made whole, the weak will be strong, the depressed will receive joy, those who are restless will receive peace, and those who's days are filled with tears will be replaced with laughter. God can do these things. Our Hope is in Him and only Him. This year we must continue to seek and pray and ask and most IMPORTANTLY BELIEVE and have FAITH!!!
This week as I was listening to some music in my car the song "Our Hope Endures" came on by Natalie Grant. I love this song, because no matter what's going around us, no matter how crazy this world gets, no matter how long the storm of our life is..Our Hope Endures. The song says, "We never walk alone and this is our hope." I love that! =0) The storm may be long. The rains may seem like they're never going to end, but just like He was in 2012, our God will be right there through everything we may face in 2013.

[a table of results, not part of this article]
~~~
Computed reactions, easiest found (gas phase, no zero-point energy; reactants and products apart; closed-shell steps only; machine-learned potential)

reactant: C/N=C(\C)c1c[nH]cn1
product: C/N=C(\C)C1=NC=NC1
barrier: 51.3 ± 0.6 kcal/mol
reaction energy: +14.7 ± 0.6 kcal/mol

reactant: C/N=C(\C)c1c[nH]cn1
product: C/N=C1\CC2NCN=C12
barrier: 112.2 ± 0.6 kcal/mol
reaction energy: +52.4 ± 0.6 kcal/mol

reactant: CC(=O)NC(B(O)O)c1ccccc1
product: CC(=O)/N=C/B(O)O.c1ccccc1
barrier: 86.4 ± 1.1 kcal/mol
reaction energy: +33.0 ± 1.0 kcal/mol

reactant: CC(=O)NC(B(O)O)c1ccccc1
product: C.O=C=NC(B(O)O)c1ccccc1
barrier: 89.4 ± 1.0 kcal/mol
reaction energy: +20.0 ± 1.0 kcal/mol

reactant: N#C/C=C\c1ccc(C#N)cc1.S
product: N#Cc1ccc(/C=C\C(=N)S)cc1
barrier: 48.7 ± 0.9 kcal/mol
reaction energy: -3.5 ± 0.9 kcal/mol

reactant: N#C/C=C/C(F)(F)F
product: [C-]#[N+]/C=C/C(F)(F)F
barrier: 60.4 ± 0.6 kcal/mol
reaction energy: +22.3 ± 0.6 kcal/mol

reactant: N#C/C=C/C(F)(F)F
product: N#CC(F)C=C(F)F
barrier: 79.6 ± 0.6 kcal/mol
reaction energy: +21.4 ± 0.6 kcal/mol

reactant: N#C/C=C/C(F)(F)F
product: N#C[C@H]1[C@H](F)C1(F)F
barrier: 82.1 ± 0.6 kcal/mol
reaction energy: +32.6 ± 0.6 kcal/mol

reactant: N#C/C=C/C(F)(F)F
product: N=C=C=CC(F)(F)F
barrier: 108.2 ± 0.6 kcal/mol
reaction energy: +38.7 ± 0.6 kcal/mol

reactant: N#C/C=C/C(F)(F)F
product: C#CC(F)(F)F.[C-]#[NH+]
barrier: 129.5 ± 0.6 kcal/mol
reaction energy: +63.0 ± 0.6 kcal/mol

reactant: O=C1BCNC=C=C1
product: BC(=O)C=C=CN=C
barrier: 49.4 ± 0.6 kcal/mol
reaction energy: +11.7 ± 0.6 kcal/mol

reactant: O=C1BCNC=C=C1
product: C1=CNCB2OC2C=1
barrier: 66.7 ± 0.6 kcal/mol
reaction energy: -7.4 ± 0.6 kcal/mol

reactant: O=C1BCNC=C=C1
product: OC1=C=C=CNCB1
barrier: 69.0 ± 0.7 kcal/mol
reaction energy: +9.7 ± 0.6 kcal/mol

reactant: C=COC.N#C/C=C\O
product: CO[C@H]1CN=C=C[C@@H]1O
barrier: 49.9 ± 0.6 kcal/mol
reaction energy: +27.0 ± 0.6 kcal/mol

reactant: C=CC#N.NO
product: N#CCCNO
barrier: 39.3 ± 0.4 kcal/mol
reaction energy: -21.8 ± 0.4 kcal/mol

reactant: C=CC#N.NO
product: N=C=CCNO
barrier: 45.9 ± 0.5 kcal/mol
reaction energy: +5.1 ± 0.4 kcal/mol

reactant: C=CC#N.NO
product: C=CC(=N)NO
barrier: 52.4 ± 0.4 kcal/mol
reaction energy: -13.0 ± 0.4 kcal/mol

reactant: C=CC#N.NO
product: CC(C#N)NO
barrier: 53.6 ± 0.4 kcal/mol
reaction energy: -20.6 ± 0.4 kcal/mol

reactant: C=CC#N.NO
product: N=C=CCON
barrier: 55.2 ± 0.4 kcal/mol
reaction energy: +9.6 ± 0.4 kcal/mol

reactant: C[C@H]1CO[C@](C)(Cl)CN1
product: C=C1CNC(C)CO1.Cl
barrier: 36.3 ± 0.7 kcal/mol
reaction energy: +23.9 ± 0.6 kcal/mol

reactant: C[C@H]1CO[C@](C)(Cl)CN1
product: C[C@H]1CO[C@H](C)[C@H](Cl)N1
barrier: 51.1 ± 0.6 kcal/mol
reaction energy: -0.9 ± 0.6 kcal/mol

reactant: C[C@H]1CO[C@](C)(Cl)CN1
product: CC(=O)CNC(C)CCl
barrier: 65.8 ± 0.6 kcal/mol
reaction energy: +3.5 ± 0.6 kcal/mol

reactant: C[C@H]1CO[C@](C)(Cl)CN1
product: C=CCOC(C)(Cl)CN
barrier: 73.2 ± 0.6 kcal/mol
reaction energy: +18.7 ± 0.6 kcal/mol

reactant: C[C@H]1CO[C@](C)(Cl)CN1
product: C=C(Cl)CNC(C)CO
barrier: 80.4 ± 0.6 kcal/mol
reaction energy: +20.7 ± 0.6 kcal/mol

reactant: C[C@H]1CO[C@](C)(Cl)CN1
product: C/C(Cl)=C/NC(C)CO
barrier: 92.5 ± 0.6 kcal/mol
reaction energy: +11.9 ± 0.6 kcal/mol

-----

Reactions found by calculation (gas phase, no zero-point energy; relative to separate molecules; closed-shell steps only; ±3 kJ/mol)
~~~
-- end --

1 comment:

  1. Happy New Year! Praying God gives Aaron the Perfect Job!
